British Ambassador to YT “Our Cooperation With Yemen in Countering Terrorism is Not as Good as it Should Be” [Archives:2001/40/Interview]
October 1 2001
Interview by
Mohammed Hatem Al-Qadhi

Yemen Times met the ambassador and conducted the following interview.
Q: How do you look at the process of the trial of the UK embassy bombing attackers?
A: We are satisfied with the way the investigations into the bombing of our embassy have been carried out and the speed with which the case has been taken to trial, and now to the appeals court. If there was any delay for a few weeks, as far as I know it was only because the judge for the appeals court changed, and the new judge had to learn more about the case. Otherwise, progress on the case has been very quick.
Officials from Scotland Yard came here and carried out an investigation in parallel to the Yemeni police and handed their results over fully to the Yemeni authorities. These documents were used by the court. They were available to the people in the court, so it is wrong to suggest otherwise.
We have no difference on this at all. We shared all the information we had with the Yemeni authorities. What they chose to do thereafter in the process of the court case is their decision. It was carried out according to Yemeni law. We have no grounds to wish to question that. But, as far as I know, all the documents from the Scotland Yard were papers in the court. They were not necessarily presented in public, but they were papers attached to the case for consultation.
Q: What was your response towards the Primary Court verdict?
A: We were pleased that the verdict seemed to give a long sentence for the crime which could have caused a serious accident if it had happened at a different time.
Q: In the light of new developments after the terror attacks on the USA, is not the question of the British prisoners in Aden and abu al-Hamzza al- Masri revisited?
A: The Yemeni government requested the extradition of abu al-Hamzaa some months ago. The answer was that we could not extradite him. He is a British citizen. We have no extradition treaty with Yemen. We have new anti-terrorism legislation that was passed in the UK in February this year. We have encouraged the Yemeni authorities to give us as much information as possible about abu al-Hamzaa so that we can deal with him.
Q: Have the Yemeni authorities submitted this information to you?
A: We have some information, but unfortunately, not enough to arrest him. To take abu al-Hamzaa before a court of law in the UK under the new legislation, the prosecutor must feel satisfied that such a case will stand up in court. We have held abu al-Hamzaa and searched his property. We have attempted to find a case against him that will stand up in an English court, but we have been unable to do so. But, if anybody has more information to give us, we would be very grateful
Q: But now some European countries are creating amendments to laws to meet the new requirements of fighting terrorism worldwide?
A: There has been cooperation between the European countries in this regard. There is a possibility of setting up an arrest warrant that will act between all European countries, so that if a person is wanted in one country, he can easily be arrested in another. It would be good if they could think of a method that could be extended beyond Europe. For the moment, I think we will concentrate on what is happening within Europe. There have to be laws changed in nearly every European Union country to make that happen. It remains unlikely to extradite British citizens to other countries. But, that does not mean we can not try them in the UK. We have a law under which we can try people for inciting terrorism outside the UK. As I said, we need the information to be able to do so. But, I am sure that after what happened in the last two weeks, we will also be looking at tightening up bylaws. But, I am not in a position to comment on that.
Q: In light of the attacks on the USA, has the Yemeni-British counter terrorism cooperation been refreshed?
A: We have had some contacts with Yemeni officials about this issue after the attack on the USA. This is what I can say at the moment. But, we will continue the dialogue about cooperating on counterterrorism between Yemen and Britain
We had good cooperation with the Yemeni authorities in this regard and we would like to see it improved by better sharing of information. That works in two ways; the Yemenis would like us to share more information. We would also like Yemeni authorities to share more information about what they know. It is not as good as it could be, but it is starting from a good foundation.
Q: What about the British prisoners in Aden?
A: What do you expect to change? They have been tried. They are in prison. We are concerned about how they were tried and we have expressed that concern.
Q: An appeal letter for their amnesty was submitted to the Yemeni government. Is their any response so far?
A: The appeal letter was submitted last year. There has been no official response to it.
Q: How do you assess the commercial relations between Yemen and Britain?
A: I have to be honest and say that commercial interests in Yemen have declined since 1996-97, and it is only in recent months that we have begun seeing a little bit more interest.
Unfortunately, recent events will put that back again. We have to work hard yet again to try to encourage more interest.
Q: What about tourists from the UK?
A: British tourists coming to Yemen have been very few since the kidnapping incident of 1998. I think we have to wait and see the developings over the next few weeks and months. Only then will we decide whether to encourage or discourage our people to come to Yemen. But, there are still issues beyond the world’s recent happenings, and one of these is highlighted by the recent kidnapping of the German diplomat. Until the UK is able to say to its citizens that these kinds of things are very unlikely to happen, it will continue to be difficult to encourage tourists to come to Yemen.
With regards to advice to our citizens visiting or living here, I think you will see our advice close to the Americans’ , both in terms of not advising people to come here and what we advise people to do.
Q: Have you taken any stiff measures to protect the embassy?
A: We have tightened up some of our security. We are employing new guards. The security around our places have been also tightened since the terrorist attack on the USA.
Q: Hundreds of Arabs and Muslims have been affected by the counter offensives of people in the USA and Europe over the attacks on the USA. What was the response of your government to that?
A: As far as I know, more than 1,500 Muslims were killed in the attacks on the World Trade Center. This was an attack not against the USA, not against British citizens, but it was an attack against everybody. And I think this is why we are trying our best with the Americans to form as broad a coalition as possible to see what is the best action that can be taken against that. Attacks on Muslims are not justified. The Home Section in the UK had a meeting last Monday with Muslim leaders, regretting any such incident and working very closely with Muslim leaders in the UK to ensure such incidents are not repeated. It is a big concern. Mr. David Blunkett, Home Secretary said ” I unreservedly condemn any attacks on Muslims or Muslim communities.”

To do.
Repeat everything further down word for word.

Input.
'''
Calculated reactions and barriers (gas phase, electronic energies; reactants and products apart; closed-shell steps only; from a machine-learned potential)

reactant: CC(/C(C)=C\[CH2:2]O)=[C:1]=N
product: CC(/C=[CH:2]/O)=C(\C)[CH:1]=N
bonds: broken C2-H3; formed C1-H3
reaction energy: -0.60 ± 0.03 eV
barrier: 1.23 ± 0.03 eV

reactant: CC(/C(C)=C\[CH2:2][OH:3])=[C:1]=N
product: C/C(C=[CH2:2])=C(\C)[C:1](=N)[OH:3]
bonds: broken C2-O3; formed C1-O3
reaction energy: -0.87 ± 0.03 eV
barrier: 1.27 ± 0.03 eV

reactant: CC(=C=[NH:1])/C(C)=[CH:2]\CO
product: C/C(C#[N:1])=C(/C)[CH2:2]CO
bonds: broken N1-H3; formed C2-H3
reaction energy: -1.23 ± 0.03 eV
barrier: 2.94 ± 0.03 eV

---

reactant: CB(N)CC[CH:1]([CH3:2])[NH2:3]
product: CB(N)CC[CH:1]=[CH2:2].[NH3:3]
bonds: broken C1-N3, C2-H4; formed N3-H4
reaction energy: 0.74 ± 0.02 eV
barrier: 3.15 ± 0.02 eV

reactant: CB(N)C[CH2:1][CH:2](C)[NH2:3]
product: CB(N)C/[CH:1]=[CH:2]/C.[NH3:3]
bonds: broken C1-H4, C2-N3; formed N3-H4
reaction energy: 0.63 ± 0.02 eV
barrier: 3.22 ± 0.02 eV

reactant: CB(N)C[CH2:1][CH:2](C)[NH2:3]
product: CB(N)C/[CH:1]=[CH:2]\C.[NH3:3]
bonds: broken C1-H4, C2-N3; formed N3-H4
reaction energy: 0.65 ± 0.02 eV
barrier: 3.32 ± 0.02 eV

reactant: CC(N)C[CH2:3][B:1](C)[NH2:2]
product: CC(N)C[CH3:3].C[B:1]=[NH:2]
bonds: broken B1-C3, N2-H4; formed C3-H4
reaction energy: 1.32 ± 0.02 eV
barrier: 3.49 ± 0.03 eV

reactant: CC(N)CC[B:2]([CH3:1])[NH2:3]
product: CC(N)CC[B:2]=[NH:3].[CH4:1]
bonds: broken C1-B2, N3-H4; formed C1-H4
reaction energy: 1.37 ± 0.02 eV
barrier: 3.84 ± 0.03 eV

reactant: CB(N)C[CH2:1][CH:2](C)[NH2:3]
product: CB(N)C[CH3:1].C[CH:2]=[NH:3]
bonds: broken C1-C2, N3-H4; formed C1-H4
reaction energy: 0.82 ± 0.02 eV
barrier: 4.41 ± 0.02 eV

---

reactant: CC(C)=N[CH:3]=[NH:4].ClC1=C[CH2:1]N=[N:2]1
product: CC(C)=N[CH:3]([n:2]1n[cH:1]cc1Cl)[NH2:4]
bonds: broken C1-H5; formed N2-C3, H5-N4
reaction energy: -1.84 ± 0.04 eV
barrier: 0.21 ± 0.04 eV

reactant: C[C:3](C)=[N:4]C=N.ClC1=C[CH2:1]N=[N:2]1
product: C[C:3](C)([n:2]1n[cH:1]cc1Cl)[NH:4]C=N
bonds: broken C1-H5; formed N2-C3, H5-N4
reaction energy: -1.99 ± 0.04 eV
barrier: 0.52 ± 0.04 eV

reactant: CC(C)=N[CH:3]=[NH:4].ClC1=[CH:1]C[N:2]=N1
product: CC(C)=N[C@@H:3]1[N:2]2C[C@H:1](C(Cl)=N2)[NH:4]1
bonds: formed C1-N4, N2-C3
reaction energy: -0.50 ± 0.04 eV
barrier: 0.73 ± 0.04 eV

reactant: C[C:3](C)=N[CH:4]=N.Cl[C:1]1=[CH:2]CN=N1
product: C[C:3](C)(N=[C:4]=N)[C@H:2]1CN=N[C@@H:1]1Cl
bonds: broken C4-H5; formed C1-H5, C2-C3
reaction energy: -1.13 ± 0.04 eV
barrier: 1.66 ± 0.04 eV

---

reactant: CC1=C(S)[O:1][N:2]1S
product: C/C(C(S)=[O:1])=[N:2]\S
bonds: broken O1-N2
reaction energy: -2.97 ± 0.02 eV
barrier: 0.25 ± 0.02 eV

---

reactant: CSC(=[CH2:1])[O:2][C:3](=O)[CH3:4]
product: CSC([CH3:1])=[O:2].O=[C:3]=[CH2:4]
bonds: broken O2-C3, C4-H5; formed C1-H5
reaction energy: 0.51 ± 0.02 eV
barrier: 2.30 ± 0.03 eV

reactant: CS[C:2](=[CH2:1])[O:3]C(C)=[O:4]
product: CC(=[O:3])[OH:4].CS[C:2]#[CH:1]
bonds: broken C1-H5, C2-O3; formed O4-H5
reaction energy: 1.12 ± 0.02 eV
barrier: 2.33 ± 0.02 eV

reactant: C=C(SC)[O:1][C:2](=O)[CH3:3]
product: C=C(SC)[OH:1].O=[C:2]=[CH2:3]
bonds: broken O1-C2, C3-H4; formed O1-H4
reaction energy: 1.47 ± 0.02 eV
barrier: 2.96 ± 0.02 eV

reactant: C=C(OC([CH3:1])=[O:2])SC
product: C=C(OC(=[CH2:1])[OH:2])SC
bonds: broken C1-H3; formed O2-H3
reaction energy: 1.08 ± 0.02 eV
barrier: 3.24 ± 0.02 eV

---

reactant: CC(/C(C)=[C:2](\O)CN)=[CH2:1]
product: CC1=C(C)[C:2](O)(CN)[CH2:1]1
'''

Result.
Calculated reactions and barriers (gas phase, electronic energies; reactants and products apart; closed-shell steps only; from a machine-learned potential)

reactant: CC(/C(C)=C\[CH2:2]O)=[C:1]=N
product: CC(/C=[CH:2]/O)=C(\C)[CH:1]=N
bonds: broken C2-H3; formed C1-H3
reaction energy: -0.60 ± 0.03 eV
barrier: 1.23 ± 0.03 eV

reactant: CC(/C(C)=C\[CH2:2][OH:3])=[C:1]=N
product: C/C(C=[CH2:2])=C(\C)[C:1](=N)[OH:3]
bonds: broken C2-O3; formed C1-O3
reaction energy: -0.87 ± 0.03 eV
barrier: 1.27 ± 0.03 eV

reactant: CC(=C=[NH:1])/C(C)=[CH:2]\CO
product: C/C(C#[N:1])=C(/C)[CH2:2]CO
bonds: broken N1-H3; formed C2-H3
reaction energy: -1.23 ± 0.03 eV
barrier: 2.94 ± 0.03 eV

---

reactant: CB(N)CC[CH:1]([CH3:2])[NH2:3]
product: CB(N)CC[CH:1]=[CH2:2].[NH3:3]
bonds: broken C1-N3, C2-H4; formed N3-H4
reaction energy: 0.74 ± 0.02 eV
barrier: 3.15 ± 0.02 eV

reactant: CB(N)C[CH2:1][CH:2](C)[NH2:3]
product: CB(N)C/[CH:1]=[CH:2]/C.[NH3:3]
bonds: broken C1-H4, C2-N3; formed N3-H4
reaction energy: 0.63 ± 0.02 eV
barrier: 3.22 ± 0.02 eV

reactant: CB(N)C[CH2:1][CH:2](C)[NH2:3]
product: CB(N)C/[CH:1]=[CH:2]\C.[NH3:3]
bonds: broken C1-H4, C2-N3; formed N3-H4
reaction energy: 0.65 ± 0.02 eV
barrier: 3.32 ± 0.02 eV

reactant: CC(N)C[CH2:3][B:1](C)[NH2:2]
product: CC(N)C[CH3:3].C[B:1]=[NH:2]
bonds: broken B1-C3, N2-H4; formed C3-H4
reaction energy: 1.32 ± 0.02 eV
barrier: 3.49 ± 0.03 eV

reactant: CC(N)CC[B:2]([CH3:1])[NH2:3]
product: CC(N)CC[B:2]=[NH:3].[CH4:1]
bonds: broken C1-B2, N3-H4; formed C1-H4
reaction energy: 1.37 ± 0.02 eV
barrier: 3.84 ± 0.03 eV

reactant: CB(N)C[CH2:1][CH:2](C)[NH2:3]
product: CB(N)C[CH3:1].C[CH:2]=[NH:3]
bonds: broken C1-C2, N3-H4; formed C1-H4
reaction energy: 0.82 ± 0.02 eV
barrier: 4.41 ± 0.02 eV

---

reactant: CC(C)=N[CH:3]=[NH:4].ClC1=C[CH2:1]N=[N:2]1
product: CC(C)=N[CH:3]([n:2]1n[cH:1]cc1Cl)[NH2:4]
bonds: broken C1-H5; formed N2-C3, H5-N4
reaction energy: -1.84 ± 0.04 eV
barrier: 0.21 ± 0.04 eV

reactant: C[C:3](C)=[N:4]C=N.ClC1=C[CH2:1]N=[N:2]1
product: C[C:3](C)([n:2]1n[cH:1]cc1Cl)[NH:4]C=N
bonds: broken C1-H5; formed N2-C3, H5-N4
reaction energy: -1.99 ± 0.04 eV
barrier: 0.52 ± 0.04 eV

reactant: CC(C)=N[CH:3]=[NH:4].ClC1=[CH:1]C[N:2]=N1
product: CC(C)=N[C@@H:3]1[N:2]2C[C@H:1](C(Cl)=N2)[NH:4]1
bonds: formed C1-N4, N2-C3
reaction energy: -0.50 ± 0.04 eV
barrier: 0.73 ± 0.04 eV

reactant: C[C:3](C)=N[CH:4]=N.Cl[C:1]1=[CH:2]CN=N1
product: C[C:3](C)(N=[C:4]=N)[C@H:2]1CN=N[C@@H:1]1Cl
bonds: broken C4-H5; formed C1-H5, C2-C3
reaction energy: -1.13 ± 0.04 eV
barrier: 1.66 ± 0.04 eV

---

reactant: CC1=C(S)[O:1][N:2]1S
product: C/C(C(S)=[O:1])=[N:2]\S
bonds: broken O1-N2
reaction energy: -2.97 ± 0.02 eV
barrier: 0.25 ± 0.02 eV

---

reactant: CSC(=[CH2:1])[O:2][C:3](=O)[CH3:4]
product: CSC([CH3:1])=[O:2].O=[C:3]=[CH2:4]
bonds: broken O2-C3, C4-H5; formed C1-H5
reaction energy: 0.51 ± 0.02 eV
barrier: 2.30 ± 0.03 eV

reactant: CS[C:2](=[CH2:1])[O:3]C(C)=[O:4]
product: CC(=[O:3])[OH:4].CS[C:2]#[CH:1]
bonds: broken C1-H5, C2-O3; formed O4-H5
reaction energy: 1.12 ± 0.02 eV
barrier: 2.33 ± 0.02 eV

reactant: C=C(SC)[O:1][C:2](=O)[CH3:3]
product: C=C(SC)[OH:1].O=[C:2]=[CH2:3]
bonds: broken O1-C2, C3-H4; formed O1-H4
reaction energy: 1.47 ± 0.02 eV
barrier: 2.96 ± 0.02 eV

reactant: C=C(OC([CH3:1])=[O:2])SC
product: C=C(OC(=[CH2:1])[OH:2])SC
bonds: broken C1-H3; formed O2-H3
reaction energy: 1.08 ± 0.02 eV
barrier: 3.24 ± 0.02 eV

---

reactant: CC(/C(C)=[C:2](\O)CN)=[CH2:1]
product: CC1=C(C)[C:2](O)(CN)[CH2:1]1